~~~
Substituent effects on [R]CC(N)(O)F (loss of water), calculated (gas phase, electronic energies; products apart; closed-shell steps only; lowest routes found; ±0.6 kcal/mol)

R = acetoxy: CC(=O)OCC(N)(O)F → CC(=O)OCC(=N)F.O

R,barrier / kcal/mol,reaction energy / kcal/mol
H,60,14
acetamido,61,19
4-(trifluoromethyl)phenyl,61,17
acetoxy,63,17
dimethylamino,63,18
methylthio,63,18
methylsulfonyl,70,20

* * *

Calculated reactions, lowest barriers found (electronic energies, gas phase; products apart; closed-shell steps only)

Start: CC(=C=O)C(CCO)C(C)C

| product | reaction energy (kJ/mol) | barrier (kJ/mol) | kind |
|---|---|---|---|
| CC#CO.CC(C)=CCCO | 203 ± 2 | 296 ± 2 |  |
| CC1=C(O)C[C@@H](C)[C@@H]1CCO | -61 ± 2 | 300 ± 2 |  |
| C=O.CC(=C=O)C(C)C(C)C | 74 ± 2 | 391 ± 2 | loss of formaldehyde |
| CC(=C=O)[C@@H](C)[C@@H](C)CCO | -2 ± 2 | 448 ± 2 |  |

Start: NC(O)CO

| product | reaction energy (kJ/mol) | barrier (kJ/mol) | kind |
|---|---|---|---|
| N.O=CCO | 49 ± 1 | 160 ± 2 | loss of ammonia |
| N=CCO.O | 55 ± 1 | 231 ± 1 | loss of water |
| N/C=C/O.O | 78 ± 1 | 266 ± 1 | loss of water |
| NC1CO1.O | 111 ± 1 | 313 ± 2 | loss of water |
| NC(=O)CO.[H][H] | 37 ± 1 | 335 ± 2 | loss of hydrogen |
| C=C(N)O.O | 34 ± 1 | 337 ± 1 | loss of water |
| O.OC1CN1 | 120 ± 1 | 352 ± 1 | loss of water |
| CO.N=CO | 64 ± 1 | 357 ± 8 | loss of methanol |
| CO.NC=O | 19 ± 1 | 359 ± 2 | loss of methanol |

* * *

Calculated reactions (electronic energies, gas phase; products apart; closed-shell steps only; ±0.5 kcal/mol)

C=CC[C:1](C)([OH:2])[NH2:3] → C=CC[C:1](C)=[O:2].[NH3:3] (loss of ammonia): broken C1-N3, O2-H4; formed N3-H4; Ea = 40.4 kcal/mol; reaction energy 8.8 kcal/mol

C[C:1](N)([OH:2])[CH2:3]C=[CH2:4] → C(=[CH2:3])[CH3:4].C[C:1](N)=[O:2] (loss of propene): broken C1-C3, O2-H5; formed C4-H5; Ea = 44.1 kcal/mol; reaction energy -1.4 kcal/mol

C[C:1](O)([NH2:2])[CH2:3]C=[CH2:4] → C(=[CH2:3])[CH3:4].C[C:1](O)=[NH:2] (loss of propene): broken C1-C3, N2-H5; formed C4-H5; Ea = 52.8 kcal/mol; reaction energy 9.2 kcal/mol

C=C[CH2:3][C:1](C)(N)[OH:2] → C=C/[CH:3]=[C:1](/C)N.[OH2:2] (loss of water): broken C1-O2, C3-H4; formed O2-H4; Ea = 55.3 kcal/mol; reaction energy 10.7 kcal/mol

C=CC[C:1](C)([OH:2])[NH2:3] → C=CC[C:1](C)=[NH:3].[OH2:2] (loss of water): broken C1-O2, N3-H4; formed O2-H4; Ea = 56.1 kcal/mol; reaction energy 12.8 kcal/mol

C=CC[C:1](O)([NH2:2])[CH3:3] → C=CC[C:1](O)=[NH:2].[CH4:3] (loss of methane): broken C1-C3, N2-H4; formed C3-H4; Ea = 98.2 kcal/mol; reaction energy 7.6 kcal/mol

* * *

CC[CH2:4][CH:3](Cl)[O:2]C#[CH:1] → C(=[CH2:1])=[O:2].CC/[CH:4]=[CH:3]/Cl (loss of ketene): broken O2-C3, C4-H5; formed C1-H5; Ea = 34.9 kcal/mol; reaction energy -15.7 kcal/mol

C#CO[CH:1]([Cl:2])[CH2:3]CC → C#CO/[CH:1]=[CH:3]/CC.[ClH:2] (loss of hydrogen chloride): broken C1-Cl2, C3-H4; formed Cl2-H4; Ea = 53.6 kcal/mol; reaction energy 19.1 kcal/mol

C#[C:1][O:2][CH:3](CCC)[Cl:4] → C#[C:1][Cl:4].CCC[CH:3]=[O:2] (fragmentation): broken C1-O2, C3-Cl4; formed C1-Cl4; Ea = 61.1 kcal/mol; reaction energy 8.0 kcal/mol

C#CO[CH:1]([Cl:2])[CH2:3][CH2:4]C → C#CO[CH:1]([CH2:3][Cl:2])[CH2:4]C (rearrangement): broken C1-Cl2, C3-C4; formed C1-C4, Cl2-C3; Ea = 81.1 kcal/mol; reaction energy -0.8 kcal/mol

* * *

C[C@@H]1[C@H:2]([CH2:1]C)[C@H:3]1N → CC(/[CH:2]=[CH:1]/C)[CH2:3]N (rearrangement): broken C1-H4, C2-C3; formed C3-H4; Ea = 63.7 kcal/mol; reaction energy -6.9 kcal/mol
~~~

How many lines before this contain "OC1CN1"?

1

[活動回放]彼岸花:1950年代後張愛玲的跨界文藝實踐 Flower of the Other Shore: Eileen Chang’s Border-crossing Literary Practice after the 1950s

張愛玲研究新方向講座系列 New Directions in Eileen Chang Studies Lecture Series
Co-hosted by School of Chinese and Department of Comparative Literature, HKU
Co-sponsored by Louis Cha Fund for Chinese studies & East/West studies in the Faculty
& Center for the Study of Globalization and Culture (CSGC)
Flower of the Other Shore: Eileen Chang’s Border-crossing Literary Practice after the 1950s
分享嘉賓 Speaker: 趙家琦 博士 Dr. CHAO Chia-chi
主持人 Moderator: 林姵吟 博士 Dr. LIN Pei-yin
日期時間 Date & Time: November 30, 2023 (Thu) 16:30-18:00pm
語言 Language: Putonghua
地點 Venue: CPD-LG.07, Central Podium LG/F, Centennial Campus, HKU
Meeting ID: 959 7289 4401
Password: 330925
摘要 Abstract:
Eileen Chang’s literary practice from the 1950s onwards is often deemed inferior to her wartime creations and has not received sufficient attention. Therefore, this talk aims to explore the richness and border-crossing nature of Chang’s later works, spanning various media, languages and genres. This three-part talk begins by analysing how Chang’s adaptation of the British play “While the Sun Shines” into a screenplay “June Bride” for the MP&GI company, offers valuable insights into the interplay between the play and its film adaptation as a romance, while tracing its reflection of Cold War popular culture. It then discusses how Chang transformed the late Qing Wu-dialect novel Sing-song Girls of Shanghai into a love classic through her Chinese translation. It also highlights Chang’s collaborative translation efforts with academic circles in Hong Kong and beyond. Finally, the talk turns to Chang’s posthumously discovered Chinese essay “A Return to the Frontier.” It posits that her visit to Taiwan during the Cold War and her fascination with local temples not only reveal an imagination of Han-ethnic heritage but also signify intriguing intertextuality with Taiwan’s folk arts.
講者簡介 About the Speaker:
趙家琦 臺灣中興大學中國文學系副教授。研究與教學範圍為近現代中國小說、上海文學與文化、小說與影像改編等。目前主要研究論題為1950年代後張愛玲的文藝實踐,已發表多篇論文於《漢學研究》、《清華中文學報》、與《翻譯史研究》等學術期刊與書籍。
Chia-chi Chao is an associate professor in the Department of Chinese Literature at National Chung Hsing University, Taiwan. Her research interests include 20th century Chinese fiction, modern Shanghai literature, and the adaptation of novels into films in the Chinese language. She has published several articles on Eileen Chang’s later literature in academic journals such as Chinese Studies, Tsing Hua Journal of Chinese Studies, Studies in Translation History as well as in various edited books.
1) The seminar will be conducted primarily in a face-to-face mode; Those who cannot attend the seminar in-person could apply for online participation (via Zoom) with justifications;
2) All those who would like to attend the seminar are required to register online (Click HERE) on a first-come, first-served basis;
3) Email of confirmation will be sent to the registered email addresses and participants have to show the screenshot or print-out version of the email for entry of the seminar venue;
4) Walk-in or late-comers will not be allowed for entry of the seminar venue unless situation allows.
ALL are welcome*
*Pre-registration (Click HERE) is requested.